Page 51 of Forbidden

“Easy,compadre. Pace yourself.”

Nodding, I push his hand away. “I'm fine. Just a little banged up. Enrico,” I say, louder than intended. “Is he okay?”

Zacharias's face wrinkles. “He wasn't in the car. I was hoping you could tell me why.”

My heart pounds in my ears and this time I don't let him stop me from sitting. Ignoring the ache in my bones, I hold myself up on my hands as best I can. “What do you mean he's not in the car? He was with me when we left. I— We were talking right before the accident happened.” I was holding his hand, scared of what would happen if I let go.

“Antonio and I've checked everywhere and he's nowhere to be found.”

Searching around, all I see is my wrecked car and the one Antonio was driving. All the other vehicles left behind were tire marks and pieces of crushed metal. “The other cars.”

“What other cars?” Zacharias rests his hand on my shoulder, peering deeper into my eyes. “Tell me everything you can remember.”

“We were hit by two black cars. They came out of nowhere. Someone was following us from the hotel and we were able to lose them. Then two more came and I didn't see them.” I was too busy watching him. It's my fault he's gone. I lost focus of what was important—his life. Not my stupid feelings. This is why wanting him is dangerous. It left me careless and distracted.

“What else do you know about them? Did you see the drivers at all? License plates?”

“No,” I say, feeling useless.

Standing up, he runs a hand through his hair and glances around. “Fuck,” he shouts. “We need to find out who took my son and fast.”

“What if it was Angel?”

His gaze shifts back to me. “Why would he do this? You'd think he'd wait to have my money first.”

“Who knows what his plan was when he agreed to your meeting. Why delay it?”

“He had his reasons. The same as us. He'd be very stupid to fuck me over this way,” he says between clenched teeth.

“It doesn't hurt to start there.” I fall to the ground after my first attempt of standing up, my body screaming. I groan, grabbing at my aching side.

“We need to get you looked at by a doctor first.”

“We can’t. All we'll do is lose more time. No telling what's happening to him right now.” My vision blurs from anger. If they hurt a single hair on his head, I will rip each one from their scalp slowly.

Looking conflicted, Zacharias leans over, offering me his hand. I take it, holding on tight while he pulls me to my feet. He helps me to his car and I stretch out along the back seat. My mind races, going to the worst places as Antonio drives to Angel's house. The ride is bumpy but short, everything happening around me not enough to drown out my unsettling thoughts. What if I lose him for good this time?

Once we get to Angel’s house, I sit up, scooting closer to the door so I can glance out the window. Angel is stepping onto his front porch with a gun in his hand. Two men follow closely behind him. Before Antonio can fully stop the car, I swing the door open.

“Wait,” Zacharias orders. “Don't do anything stupid.”

What follows is a data listing that someone left in the piece.
=====
[R]C(O)CC(C)=O: computed barriers against R (gas phase, electronic energies; products apart; lowest routes found; ±2 kJ/mol)

R = tert-butyl: CC(=O)CC(O)C(C)(C)C → C=C(C)O.CC(C)(C)C=O

| R | barrier relative to R = H (kJ/mol) | reaction energy (kJ/mol) |
|---|---|---|
| hydroxy | -30 | 58 |
| fluoro | -24 | 88 |
| bromo | -21 | 108 |
| mercapto | -18 | 88 |
| 4-methylphenyl | -16 | 97 |
| cyclopropyl | -16 | 102 |
| 4-fluorophenyl | -15 | 99 |
| trimethylsilyl | -12 | 132 |
| 4-(trifluoromethyl)phenyl | -11 | 106 |
| chloromethyl | -8 | 128 |
| dimethylphosphino | -7 | 117 |
| ethyl | -7 | 112 |
| tert-butyl | -7 | 108 |
| acetoxy | -7 | 112 |
| acetyl | -6 | 134 |
| carbamoyl | -5 | 136 |
| methoxycarbonyl | -5 | 135 |
| methyl | -4 | 113 |
| trifluoromethyl | -3 | 148 |
| fluoromethyl | -3 | 122 |
| difluoromethyl | -2 | 144 |
| aminomethyl | -1 | 115 |
| H | 0 | 132 |
| cyanomethyl | 0 | 133 |
| cyano | 3 | 141 |
(R = H: 173 kJ/mol)
=====

Ignoring him, I climb out of the car and grab the side while walking closer to the house.

Angel meets me halfway and I can hear Zacharias opening his door from behind me.

“Who the hell are you and what do you want?” Angel asks, pointing the gun at my head.

“I want to know where Enrico is.”

He tilts his head and glances behind me. “Who the hell is Enrico?”

“Don't play dumb with me. You had men attack us on the road. Admit it. You are the only ones who knew we were here.”

His jaw tightens. “How dare you come to my home accusing me of some shit I know nothing about.”

Zacharias steps beside me, lifting his hands in the air when Angel's gun moves to him. “Put the gun down. We only want to talk.”

Angel's nose flares and he spits on the concrete. “Our meeting ended earlier today. We didn't have any plans to meet again until next month. Go home, Zacharias.”